Another birthday, another year. I have much to be grateful for. I’ve often thought about people in less fortunate circumstances and try to imagine how my life would be very different if I lived in an impoverished nation or had been born into poverty. I can never quite gain traction on those thoughts; they make my head hurt. My heart aches for those who suffer, especially the children.
/*
Lowest calculated barriers found (gas phase, electronic energies; products apart)

reaction, barrier, reaction energy (kcal/mol)
CCSC(C)S -> CC=S.CCS | 40.4 ± 0.4 | 21.9 ± 0.4
CCSC(C)S -> C=CSCC.S | 60.8 ± 0.4 | 21.2 ± 0.4
CCSC(C)S -> C=CS.CCS | 70.7 ± 2.1 | 24.6 ± 0.4
CCSC(C)S -> C=C.CC(S)S | 76.4 ± 0.4 | 27.0 ± 0.4
CCSC(C)S -> CCSC(C)=S.[H][H] | 79.8 ± 0.4 | 22.7 ± 0.4
CCSC(C)S -> CCC(C)SS | 81.6 ± 0.5 | -6.0 ± 0.4
NC1(O)COC(Cl)=NS1 -> NC(=O)CO/C(Cl)=N\S | 34.5 ± 0.7 | -5.1 ± 0.6
NC1(O)COC(Cl)=NS1 -> N.O=C1COC(Cl)=NS1 | 37.2 ± 0.6 | 6.3 ± 0.6
NC1(O)COC(Cl)=NS1 -> N=C(O)CO/C(Cl)=N\S | 44.9 ± 0.6 | 7.4 ± 0.6
NC1(O)COC(Cl)=NS1 -> NC(=O)COC(Cl)N=S | 52.7 ± 0.6 | 19.7 ± 2.1
NC1(O)COC(Cl)=NS1 -> N=C1COC(Cl)=NS1.O | 52.8 ± 0.6 | 11.1 ± 0.6
NC1(O)COC(Cl)=NS1 -> O[C@]12CO[C@](Cl)(NS1)N2 | 66.6 ± 0.6 | 9.1 ± 0.6
C=C(O)O[C@H](C)[C@H](C)O -> C=CC(C)O.CC(=O)O | 40.2 ± 0.4 | -9.0 ± 0.4
C=C(O)O[C@H](C)[C@H](C)O -> C=C=O.C[C@@H](O)[C@H](C)O | 44.0 ± 0.4 | 11.7 ± 0.4
C=C(O)O[C@H](C)[C@H](C)O -> CC(=O)O[C@H](C)[C@H](C)O | 45.4 ± 0.4 | -28.1 ± 0.4
C=C(O)O[C@H](C)[C@H](C)O -> C=C(O)OCC.CC=O | 95.8 ± 0.4 | 14.3 ± 0.4
CC(=S)C(=N)S -> CC(=S)C(N)=S | 30.0 ± 0.4 | -11.6 ± 0.4
CC(=S)C(=N)S -> CC1(S)SC1=N | 35.9 ± 0.4 | 10.0 ± 0.4
CC(=S)C(=N)S -> CC1(S)NC1=S | 40.3 ± 0.4 | 23.7 ± 0.4
CC(=S)C(=N)S -> C=C([S-])C(=[NH2+])S | 43.0 ± 0.4 | 15.8 ± 0.4

* * *

Loss of propene, calculated barrier and reaction energy (electronic energies, gas phase; products apart; closed-shell steps only; from a machine-learned potential)

barrier, reaction energy in kcal/mol
CCCO/N=C(/O)Cl | C=CC.O=NC(O)Cl | 64.6 ± 0.6 | 33.3 ± 0.6
C=C(C)SC(=S)N(N)CCC | C=C(C)S/C(S)=N\N.C=CC | 55.4 ± 0.8 | 29.1 ± 0.8
COCC(C)C | C=CC.COC | 88.6 ± 2.0 | 27.2 ± 0.2
CCCC1(C)N=CN1 | C=CC.CC1=NCN1 | 60.2 ± 0.6 | 25.1 ± 0.6
CC(C)C1C=CC1=O | C=CC.OC1=CC=C1 | 90.8 ± 0.3 | 75.3 ± 0.3
CCCOCN(C)C | C=CC.CN(C)CO | 74.7 ± 0.6 | 15.4 ± 0.6
C=CCOCN(C)C | C=CC.CN(C)C=O | 44.7 ± 0.6 | -15.3 ± 0.6
CCCOCP(C)C | C=CC.CP(C)CO | 72.1 ± 0.6 | 16.8 ± 0.6
CCCOCC(F)(F)F | C=CC.OCC(F)(F)F | 71.5 ± 0.6 | 14.9 ± 0.6
C=C(C)C(=O)S | C=CC.O=C=S | 63.6 ± 0.4 | -3.5 ± 0.4
*/
No one gets through life unscathed irrespective of our location and situation of birth. Barring extreme circumstances such as incurable illness or disability, how a person charts their life depends as much on their internal moral compass as their environment. At its core, enduring adversity without becoming bitter or engaging in sociopathic behaviors begins with knowing right from wrong. Which brings me to the point of this blog post.
Does anyone besides me feel like it’s open season on things once seen as good and right? Most of us learned it was wrong to take something that doesn’t belong to us, otherwise known as stealing. It’s not wrong any more, at least not in California where stealing up to $1,000 in goods is seen as a victimless enterprise and, in some circles, justified (even celebrated) as reparations. Victimless? What about the store owners? What about the customers who will pay higher prices as the stores try to recoup their losses or close altogether? And how does stealing elevate any ideal? This twisted and damaging logic impacts us all not only in monetary terms but emotionally due to a lost sense of security. We are all violated when criminals are allowed to run rampant.
Internalized offenses, real or imagined, are a major contributor to the bitterness expressed in the coddling of criminality. In other words, the longer one clings to an offense, the more likely bitterness and wrong thinking will result. As an example, consider Gollum in Tolkien’s The Hobbit. Gollum, formerly Sméagol, is a pathetic character who murders Déagol when Déagol refuses to give him a powerful ring. Sméagol, beguiled by the ring and embittered by Déagol’s refusal, deludes himself into believing the murder is justified. He became an outcast, a horrid, treacherous swamp creature who hides with the ring in a watery cave. Gollum possessed the ring, but truthfully the ring possessed him. Tolkien’s work was not written as idle entertainment; it is a study in morality. As the character of Gollum illustrates, there are no lies as damaging as the lies we tell ourselves.
(a data listing from elsewhere)
~~~
Easiest calculated reactions found for COCCC(=O)O, by partner (electronic energies, gas phase; relative to separate molecules; machine-learned potential, ±0.6 kcal/mol)

| partner | products | barrier (kcal/mol) | reaction energy (kcal/mol) |
|---|---|---|---|
| dimethylborane | COCCC(O)OB(C)C | 6 | -37 |
| formonitrile oxide | COCCC(=O)O/C=N\O | 10 | -24 |
| boron trifluoride | COCCC(O)(F)OB(F)F | 19 | +6 |
| hydrogen chloride | COCCC(O)(O)Cl | 26 | +7 |
| methyl azide | COCCC1(O)ON=NN1C | 32 | +15 |
| 1-methoxybutadiene | COCC[C@]1(O)CC=C[C@@H](OC)O1 | 34 | -12 |
| phenol | COCCC(O)(O)C1C=CC=CC1=O | 36 | +18 |
| isoprene | C=CC(=C)CC(O)(O)CCOC | 43 | +1 |
| water | COCCC(O)(O)O | 45 | +1 |
| 2-methoxybutadiene | C=C=C(CC(O)(O)CCOC)OC | 51 | +16 |

* * *

[1,3] hydrogen shift, calculated (electronic energies, gas phase; closed-shell steps only; ±0.5 kcal/mol)

(barrier, reaction energy; kcal/mol)
[BH3-]C(C)C=[N+](C)C>>BC(C)CN(C)C  9  -6
C=CC(C)(C)C(N)S>>C=CC(C)(C)C([NH3+])[S-]  29  +19
CC(C)C(S)N/C=C/N>>CC(C)C([S-])[NH2+]/C=C/N  31  +21
C=C(C)C(=O)N[SiH3]>>C=C(C)/C(O)=N\[SiH3]  45  +14
C=C(O)O[C@@H](C)[C@@H](C)O>>CC(=O)O[C@@H](C)[C@@H](C)O  45  -28
OC1=CCCCCO1>>O=C1CCCCCO1  48  -21
NC(=O)COCCCl>>N=C(O)COCCCl  49  +13
O=c1[nH]c(F)no1>>Oc1nc(F)no1  56  +5
CS/C(N)=C(\C)CO>>C[SH+]/C([NH-])=C(\C)CO  63  +61
S[C@@]12C[C@@H](CO1)N=CN2>>[SH2+][C@@]12C[C@@H](CO1)N=C[N-]2  66  +64
CC(=O)CCOCCO>>C=C(O)CCOCCO  69  +11
CCOCC(C)=O>>CCO/C=C(\C)O  69  +11
CCON1C=NCC1=O>>CCOn1cncc1O  76  +10
COC(=O)COCC(=O)OC>>COC(=O)CO/C=C(/O)OC  77  +30
~~~
To be fair, it does little good to preach morality to someone who is beset with hopelessness. Hope, however, cannot be generated artificially; enduring hope goes hand in hand with faith. The founders of this nation understood the country could not endure without the tenants of faith which informed the principles of our Constitution. Certainly they also comprehended the State should not dictate beliefs or any system of religion, but a common understanding of right and wrong had to be embraced by a majority of citizens for the nation to thrive. I fear we are reaching a tipping point where a majority of citizens who, having rejected faith, have become so inured to wrong-doing that they barely react when a beautiful young woman is stabbed to death by a career criminal. We are becoming Gollum.
(a table of results from elsewhere)
+++
Calculated reactions, lowest barriers found (gas phase, no zero-point energy; reactants and products apart; closed-shell steps only)

COCc1ccccc1.O=[O+][O-]
- COC[C@]12C=CC=C[C@H]1OOO2: barrier 12 ± 1 kcal/mol, ΔE = -24 ± 1 kcal/mol
- COCC1=CC=C[C@H]2OOO[C@@H]12: barrier 12 ± 1 kcal/mol, ΔE = -23 ± 1 kcal/mol
- COCC1=C[C@H]2OOO[C@H]2C=C1: barrier 13 ± 1 kcal/mol, ΔE = -22 ± 1 kcal/mol
- COC(OOO)c1ccccc1: barrier 14 ± 2 kcal/mol, ΔE = -50 ± 1 kcal/mol
- COCc1ccccc1OOO: barrier 32 ± 2 kcal/mol, ΔE = -48 ± 1 kcal/mol
- COCc1cccc(OOO)c1: barrier 33 ± 2 kcal/mol, ΔE = -44 ± 1 kcal/mol
- COCc1ccc(OOO)cc1: barrier 33 ± 2 kcal/mol, ΔE = -45 ± 1 kcal/mol
COCc1ccc(C)cc1.O=[O+][O-]
- COC(OOO)c1ccc(C)cc1: barrier 13 ± 2 kcal/mol, ΔE = -52 ± 1 kcal/mol
- COCc1ccc(C)c(OOO)c1: barrier 32 ± 2 kcal/mol, ΔE = -45 ± 1 kcal/mol
COCCC#N.O=[O+][O-]
- COCCC1=NOOO1: barrier 19 ± 1 kcal/mol, ΔE = -19 ± 1 kcal/mol
COCc1ccc(OC)cc1.O=[O+][O-]
- COCC1=CC=C(OC)[C@H]2OOO[C@@H]12: barrier 11 ± 1 kcal/mol, ΔE = -25 ± 1 kcal/mol
- COCc1ccc(OC)cc1OOO: barrier 34 ± 2 kcal/mol, ΔE = -48 ± 1 kcal/mol
COC.O=COO
- COC(OC)OO: barrier 67 ± 1 kcal/mol, ΔE = -1 ± 1 kcal/mol
- COCC(O)OO: barrier 81 ± 1 kcal/mol, ΔE = -7 ± 1 kcal/mol
- COCC=O.OO: barrier 81 ± 1 kcal/mol, ΔE = +13 ± 1 kcal/mol
COCC=O.O=COO
- COCC(O)OOC=O: barrier 37 ± 1 kcal/mol, ΔE = -15 ± 1 kcal/mol
- CO/C=C\OC(O)OO: barrier 37 ± 1 kcal/mol, ΔE = +4 ± 1 kcal/mol
COCC(F)F.O=COO
- COC(OO)OCC(F)F: barrier 68 ± 1 kcal/mol, ΔE = -1 ± 1 kcal/mol
- CO[C@H](C(F)F)[C@H](O)OO: barrier 83 ± 1 kcal/mol, ΔE = -6 ± 1 kcal/mol
- OOC(O)COCC(F)F: barrier 83 ± 1 kcal/mol, ΔE = -4 ± 1 kcal/mol
- COC(C=O)C(F)F.OO: barrier 84 ± 1 kcal/mol, ΔE = +15 ± 1 kcal/mol
COCO.O=COO
- OCOCC(O)OO: barrier 87 ± 1 kcal/mol, ΔE = -4 ± 1 kcal/mol
C#CCCOC.Oc1ccccc1
- C=C(CCOC)Oc1ccccc1: barrier 51 ± 1 kcal/mol, ΔE = -29 ± 1 kcal/mol
C=CCOC.Oc1ccccc1
- COC[C@H]1C[C@H]2C=C[C@@H]1C(O)=C2: barrier 35 ± 1 kcal/mol, ΔE = 0 ± 1 kcal/mol
- COCCCC1C=CC=CC1=O: barrier 35 ± 1 kcal/mol, ΔE = -6 ± 1 kcal/mol
- CO/C=C/CC1C=CC=C(O)C1: barrier 52 ± 1 kcal/mol, ΔE = +5 ± 1 kcal/mol
- CO/C=C/C[C@H]1C=CC=C[C@@H]1O: barrier 55 ± 1 kcal/mol, ΔE = +11 ± 1 kcal/mol
- COCCCOc1ccccc1: barrier 62 ± 1 kcal/mol, ΔE = -17 ± 1 kcal/mol
C=P.COCNC(C)=O
- C=C(NCOC)OPC: barrier 29 ± 1 kcal/mol, ΔE = -8 ± 1 kcal/mol
- COC/N=C(/C)OPC: barrier 37 ± 1 kcal/mol, ΔE = -15 ± 1 kcal/mol
- COCN(PC)C(C)=O: barrier 40 ± 1 kcal/mol, ΔE = -30 ± 1 kcal/mol
- C=C(NCOC)OCP: barrier 43 ± 1 kcal/mol, ΔE = +13 ± 1 kcal/mol
- CPCOCNC(C)=O: barrier 44 ± 1 kcal/mol, ΔE = -29 ± 1 kcal/mol
- COPCCNC(C)=O: barrier 53 ± 2 kcal/mol, ΔE = -40 ± 1 kcal/mol
C=P.COCS(C)(=O)=O
- C=S(=O)(COC)OPC: barrier 43 ± 1 kcal/mol, ΔE = +14 ± 1 kcal/mol
- COC=S(C)(=O)OPC: barrier 44 ± 1 kcal/mol, ΔE = +17 ± 1 kcal/mol
- COCS1(C)(=O)OCP1: barrier 49 ± 1 kcal/mol, ΔE = +36 ± 1 kcal/mol
- C=PO[SH](C)(=O)COC: barrier 55 ± 1 kcal/mol, ΔE = +44 ± 1 kcal/mol
- COC=S(C)(=O)OCP: barrier 59 ± 1 kcal/mol, ΔE = +39 ± 1 kcal/mol
- C=S(=O)(COC)OCP: barrier 61 ± 1 kcal/mol, ΔE = +37 ± 1 kcal/mol
- COCS(=O)(=O)CPC: barrier 76 ± 1 kcal/mol, ΔE = -26 ± 1 kcal/mol

* * *

Calculated reactions (gas phase, electronic energies; relative to separate molecules; ±0.5 kcal/mol)

Start: COCS.O=CO

| product | barrier (kcal/mol) | kind |
|---|---|---|
| COCSC(O)O | 37.8 | addition |
| COCSC=O.O | 46.2 |  |
| CO.O=COCS | 54.1 |  |
| COC(O)OCS | 72.5 |  |
| O.O=CCOCS | 81.4 |  |

* * *

Start: C1=C(C2=CN2)C1.NSCSC=O

| product | barrier (kcal/mol) | kind |
+++
As I look to the year ahead, I am reminded to watch for signs of my own moral complacency. Are there offenses I coddle? Am I living forthrightly? Are my beliefs founded in truth? How will expressing those beliefs instead of conforming to others’ expectations impact my relationships? And how can I do so while respecting another’s sensitivities? I sure can’t right all the wrongs in this world, but I can start with myself.